Friday, October 11, 2013


Greatest Gift 
I celebrated my 21st Birthday yesterday with my family and my, WITHOUT my Pectus. This is the best Birthday present I could ask for.

I didn't have an ordinary 21st Birthday celebration. I was in a great deal of pain, but I had a wonderful day regardless. I also got to hold Haiden for the first time in a whole month!

No I didn't have any alcoholic beverages. I actually have never consumed alcohol. I had a Professor at a journalism camp tell our class that he had never had alcohol in his life, and he was in his late forties. I want to be able to say that one day. Chris didn't have any alcohol for his birthday either. For me turning 21 is more than being able to drink. To me 21 was another year to be thankful for. I'm thankful I came out of a major surgery with no complications, and I was able to spend my birthday with my family and my son.

Logan and her boyfriend Cameron joined Chris and I for the "festivities". We looked through old family photos and had many laughs, which is still hard for me to do after the surgery. Cameron fits right in don't you think?

We enjoyed a delicious ice cream cake from Marble Slab

I will say, Chris ALWAYS gets me the best presents. He can be so thoughtful. He got me the sweetest card. He got me Flower Bomb perfume and St. Tropez self tanner that I have been wanting for months. He also bought me the newest Nicolas Sparks book, who is my FAVORITE.  

~~~
Loss of water, calculated (gas phase, electronic energies; products apart, ions in contact; closed-shell steps only; ±0.5 kcal/mol)

(reaction energy; kcal/mol)
CC/C(C)=N\[OH2+] → CCC#[N+]C.O: -51.3
C/C(=N\[OH2+])C(F)(F)F → CC#[N+]C(F)(F)F.O: -47.6
[OH2+]/N=C/CC(F)(F)F → C#[N+]CC(F)(F)F.O: -44.0
C/C(CF)=N/[OH2+] → FCC1=[NH+]C1.O: -20.2
CO/C(C)=N\[OH2+] → COC1=[NH+]C1.O: -21.2
CN/C(F)=C\CO → C=C/C(F)=N/C.O: +0.4
C/C(F)=N\[OH2+] → C[N+]#CF.O: -22.0
CCC(C)N(C)O → C=NC(C)CC.O: -23.1
C=COC(F)CN(C)O → C=COC(F)/C=N/C.O: -22.0
C=C=CC(O)(CC)CBr → C=C=C/C(=C\Br)CC.O: +12.7

* * *

[3,3] sigmatropic shift, calculated barrier (electronic energies, gas phase; closed-shell steps only; machine-learned potential)

barrier in kJ/mol
C#CCC(C)([SiH3])/C=C/C>>C=C=CC(C)/C=C(/C)[SiH3]  154 ± 3
C=CC(F)(CC)OC#N>>CC/C(F)=C/CN=C=O  85 ± 3
C=CC([Se]C)c1ccncc1>>C[Se]/C=C\CC1C=C=CC=N1  429 ± 3
C=CC(Oc1ccccc1)[Se]C>>C[Se]/C=C/CC1C=CC=CC1=O  146 ± 4
O=C1CC(=S)C(=O)C1=S>>O=C=C1CC(=C=S)OS1  209 ± 9
C/N=C(\Cl)C1CN=C(C)O1>>C=NC1(C)OC=C(Cl)N1C  249 ± 3

* * *

Lowest calculated barriers found (gas phase, no zero-point energy; products apart; ±3 kJ/mol)

reactant: C=NC(C)=C=C(N)/C=C/N
product: CC1=NC/C1=C(N)/C=C/N
barrier: 122 kJ/mol
reaction energy: -69 kJ/mol

reactant: C=NC(C)=C=C(N)/C=C/N
product: CC1=NC[C@@H](N)[C@@H]2C(N)=C12
barrier: 170 kJ/mol
reaction energy: 20 kJ/mol

reactant: C=NC(C)=C=C(N)/C=C/N
product: C#N.CC#CC(N)/C=C/N
barrier: 202 kJ/mol
reaction energy: 49 kJ/mol
~~~

FROM: Haiden :) I got Minnie Mouse nail polish and the CUTEST sparkly slippers! I wish I would have had these in the hospital. 

Since I wasn't able to go out for my birthday, my mom is taking my sister and I to Charleston to go shopping on King Street. 

Sharing my Birthday? 
Yes I share my birthday with Christopher. :) We have had 7 birthdays total together. We started dating when we were 14 and celebrated our first joint birthday at 15 years old. Before we started dating I really liked him. Girls, I know you have all done this so don't laugh at me. I told myself "If we are meant to be, his birthday will be in October." We were messaging back and forth on Myspace, asking the general "pre-dating" questions. So of course I asked when his birthday was and he replied "October 11. When is your's?" I told him mine was on the 10th. He said "Oh. Well I guess I can't ask you out then. My mom says I can't date older women." So maybe we're just meant to be, cheesy right? Not only is Christopher's birthday in October, he was born 14 hours after I was. I was born in SC, and he was born in FL. We give a whole new meaning to the song "When God made you, he must have been thinking about me". So yes we are A MATCH MADE IN HEAVEN, literally. Little did I know we would have our own child together one day. We've been through so much, and some days I think I might hate him. Yet I can't help but love him, no matter what comes our way. I like to compare our relationship to Pink and her husband Carey Hart. They have been through a lot to and she describes their love as "COMPLICATED". Her song 'True Love' perfectly describes mine and Chris' relationship. My family and friends can vouch for this. But I don't want to give up the memories, I just want to make more. 

For our 15th birthday (our first one together) we had my mom take pictures of us. This one below was one. We used one of these pictures for our birthday invitations. 

Our first Celebration: 

[a table of results, not part of this text]
=====
Calculated reaction energies (gas phase, no zero-point energy; relative to separate molecules; products apart, ions in contact; closed-shell steps only; from a machine-learned potential)

# CC[C@@H](CC(=N)N)[C@@H](C)OC
→ CC[C@@H](C=C(N)N)[C@@H](C)OC: ΔE = +0.38 ± 0.03 eV  ([1,3] hydrogen shift)
→ CC[C@@H](CC#N)[C@@H](C)OC.N: ΔE = +0.40 ± 0.03 eV  (loss of ammonia)

# C=C1C[C@@H](C)[C@@H](OC)S1
→ C=C(S)C/C(C)=C\OC: ΔE = +0.94 ± 0.03 eV
→ C=CC(OC)SC(=C)C: ΔE = +1.08 ± 0.03 eV
→ C=C(CC(C)C=O)SC: ΔE = +0.07 ± 0.03 eV
→ CO/C=C(/C)CC(C)=S: ΔE = +0.65 ± 0.03 eV
→ CCC(=S)CC(C)C=O: ΔE = -0.11 ± 0.03 eV
→ C=CCC(C)C(=S)OC: ΔE = +0.23 ± 0.03 eV

# CC(=S)C(N)(C=O)ON
→ C/C(S)=C(/N)C=O.N=O: ΔE = +0.92 ± 0.03 eV
→ CC(=S)[C@@]1(N)ON[C@@H]1O: ΔE = +0.19 ± 0.03 eV
→ CC(=[SH+])C(N)(C=O)O[NH-]: ΔE = +2.04 ± 0.09 eV  ([1,5] hydrogen shift)
→ C[C@@H]1SNO[C@@]1(N)C=O: ΔE = -0.21 ± 0.03 eV

# CCC(F)(F)/C(C=O)=C(/C)N
→ C=C(N)/C(=C\O)C(F)(F)CC: ΔE = +0.45 ± 0.03 eV  ([1,5] hydrogen shift)
→ CC/C(F)=C(/C=O)C(C)=N.F: ΔE = +0.94 ± 0.03 eV  (loss of hydrogen fluoride)
→ C=C.CC(N)C(C=O)=C(F)F: ΔE = +2.04 ± 0.03 eV  (loss of ethylene)
→ CC(N)=C=CO.CC=C(F)F: ΔE = +2.64 ± 0.03 eV
→ CC.CC(=N)C(C=O)=C(F)F: ΔE = +1.55 ± 0.03 eV  (loss of ethane)

# CC[C@@H](Br)[C@@H](C)CSC
→ Br.C/C=C/C(C)CSC: ΔE = +0.94 ± 0.03 eV  (loss of hydrogen bromide)
→ Br.CC/C=C(\C)CSC: ΔE = +0.92 ± 0.03 eV  (loss of hydrogen bromide)
→ Br.C/C=C\C(C)CSC: ΔE = +0.96 ± 0.03 eV  (loss of hydrogen bromide)
→ CSC[C@H](C)C[C@@H](C)Br: ΔE = -0.02 ± 0.03 eV

# C1=C(C2CN2)P1.CC1=CCCP1
→ CC1=PCC[C@@H]1[C@@]1([C@@H]2CN2)CP1: ΔE = -1.79 ± 0.04 eV  (addition)
→ C[C@@]1([C@H]2P=C2[C@H]2CN2)CCCP1: ΔE = -1.31 ± 0.04 eV  (addition)

# C=C/C(=C/C(C)C)NO
→ CC(C)C1CC=C1NO: ΔE = +0.27 ± 0.03 eV  (ring closure (ring of 4))
→ C.C=CC(/C=C\C)=N\O: ΔE = +0.25 ± 0.03 eV  (loss of methane)

# O=CC(=O)C1=CCC=N1
→ O=CC(=O)C1=NC=CC1: ΔE = +0.10 ± 0.03 eV  ([1,5] hydrogen shift)
→ O=CC(=O)C1=NCC=C1: ΔE = +0.02 ± 0.03 eV  ([1,5] hydrogen shift)
→ O=CC(=O)C1=CC[C]N1: ΔE = +1.35 ± 0.03 eV  ([1,2] hydrogen shift)

# CCSPC
→ C=C.CPS: ΔE = +1.08 ± 0.02 eV  (loss of ethylene)

# CCCCC(C)(O)F
→ CCCCC(C)=O.F: ΔE = +0.41 ± 0.02 eV  (loss of hydrogen fluoride)
→ CCC/C=C(/C)O.F: ΔE = +0.86 ± 0.02 eV  (loss of hydrogen fluoride)
→ C=C(O)CCCC.F: ΔE = +0.91 ± 0.02 eV  (loss of hydrogen fluoride)
→ C=C(F)CCCC.O: ΔE = +1.03 ± 0.02 eV  (loss of water)
→ CCC/C=C(\C)F.O: ΔE = +0.99 ± 0.02 eV  (loss of water)
→ C.CCCCC(=O)F: ΔE = +0.14 ± 0.02 eV  (loss of methane)

# C[Si](C)(C)C[OH+]CO
→ C=[O+]C[Si](C)(C)C.O: ΔE = +0.14 ± 0.02 eV  (loss of water)

# CC(C)[C@@H]1O[C@H]1CF
→ CC(C)CC(=O)CF: ΔE = -1.00 ± 0.02 eV
→ CC(C)C(=O)CCF: ΔE = -1.09 ± 0.02 eV
→ CC(C)=CC(O)CF: ΔE = -0.53 ± 0.02 eV
→ CC(C)C(O)/C=C/F: ΔE = -0.43 ± 0.02 eV
→ CC(C)[C@@H]1OC[C@H]1F: ΔE = -0.11 ± 0.02 eV
→ C=C1OC1C(C)C.F: ΔE = +0.75 ± 0.02 eV  (loss of hydrogen fluoride)
→ C/C=C/C.O=CCF: ΔE = +0.32 ± 0.02 eV

-----

Calculated reactions (gas phase, electronic energies; relative to separate molecules; closed-shell steps only)

From C=C[C@H](C(=O)F)[C@@H](N)O
→ C=CC(C=O)C(=O)F.N: barrier 1.80 ± 0.03 eV  (loss of ammonia)
→ C=CC(C=N)C(=O)F.O: barrier 2.53 ± 0.03 eV  (loss of water)
→ C=CC(=C=O)C(N)O.F: barrier 2.54 ± 0.03 eV  (loss of hydrogen fluoride)
→ C[C@H]1O[C@H](N)[C@H]1C(=O)F: barrier 3.06 ± 0.03 eV

From C=NC1NN1.NOC1(F)CC1
→ FC1(ONCNC2NN2)CC1: barrier 1.78 ± 0.03 eV  (addition)

From C[C@]1(F)O[C@H]2OC[C@@H]1[C@@H]2N
=====
(end of the data)

Tonight we celebrated at Outback Steakhouse with Haiden and the Rautio family. I said today was Chris' "Bad Luck Birthday". Poor thing got in a wreck and a few minutes before time to leave Haiden grabbed my straightener and burnt his finger. Haiden was not in a good mood afterwards and I felt so bad he had gotten hurt. Luckily the burn wasn't as bad as I thought, so no trip to the ER thank goodness. We had a wonderful time anyways and made the best of it.

 Poor Haiden! This is his "grumpy gills" face. 

Thank you everyone for the birthday wishes! 

Wednesday, October 9, 2013

Fantastic Follow-Up :)

My follow-up appointment at MUSC was this morning. I was excited about this appointment and getting to see the Pediatric Surgeon Staff!

Dr. Hebra told me everything looked great. My incisions healed nicely, and I should be able to be more active in the weeks to come. He asked me if I was more confident and if I was happy with the surgery. I replied YES to both questions! Of course I asked him for a photo with me for my blog. I felt honored! He did such a wonderful job with the surgery and he is a great doctor. 

Dr. Hebra told me to practice holding Haiden. He said for me to start out holding him and not to lift him quite yet. He said lifting him would take some time. I also have to lift 5 lb weights everyday. Dr. Hebra wants me to wear myself out by walking or running. He wants me tired by the end of the day! This will relieve tension and will be good for my lungs and heart. I still have to take things slow, but the chances of the bar moving are very slim at this point. 

I wanted to visit the nurses who took care of me during surgery. I ran into Sam, one of the therapy dogs I saw when I got to sit up for the FIRST time in the hospital! He's so calm and sweet! 

After the appointment, I went with my mom and sister to Bubba Gump Shrimp Co. and the Charleston Market. The night before my surgery we went to Bubba Gump and our WHOLE MEAL was paid for. Our WHOLE meal was paid for AGAIN today! So thank you mysterious meal payer! My family and I really appreciate it! :) 

At the Charleston Market I found the cutest ring! My mom got it for me, since tomorrow is my 21st birthday. I told her I had to get it because it looked like a bunch of sideways 'S's for SERA :) Ring buying from the Market is a tradition. My mom bought me a ring when I was 5 years old, then another when I was 10. I wore the second ring up until I was a Senior in High School. She thought it was time for a new one! 

Oh Pectus, I don't miss you...
I found an old picture from 8th grade and it really shows how severe my pectus was. I thought I would share. I didn't realize how terrible my chest looked. I had grown so used to my dent, and most of the time I ignored it. I AM BEYOND GLAD IT'S FINALLY GONE! 

My "dent" is very visible in this photo

Considering Surgery anyone?
I would definitely recommend this surgery for those with Pectus. Especially if it is interfering with your breathing and your daily life. I am very thankful and blessed I was able to have this procedure. Yes it was painful and still is painful, but I am happy with everything and I know my lungs will be happy as well :)